Thursday, January 31, 2013

In the box, out of the box

Joe enjoyed a little time home with Joey a couple afternoons this week. When I got home one day, he informed me that Joey had a new trick. He apparently looked over and Joey was inside a box. He looked away and looked back and Joey was then out of the box.

Monday, January 28, 2013


Finally, captured on camera!

Mr. Mischievous

Joey loves to crawl under the side table in our den. He'll take some toys with him and pass them around the legs and just occupy himself.

Love this face

I love this face and this silly boy!

Work from home day

Miss Toni's son had the flu today, so I worked from home with Joey. He was a champ and took a three hour nap for me this morning! This little trouper let mama pull a full day's worth of work. And if you look at his play room, you'll see why.

Saturday, January 26, 2013

Joey: 16 Months

Joey is 16 months old and has finally broken the 20 pound mark! The scale is reading 20-21 pounds.

Our little guy finally started pulling up, just about a week or so ago. And since the initial wobbly pull up, he's up and down all day on everything. It took him a little while, but now he's got it down. He will take steps when we hold onto him and will move around things like the couch or ottoman if there's something enticing enough that he wants. I feel like he's going to take off running here soon.

We have a talker on our hands! He constantly says hi, what's that, who's that, outside, bath, car, boo (our nickname for Jackson, the cat), ball and so much more. In just the last week or two he's seemed to overcome his fear of strangers a little. When we were at the store before someone would say hi to him and he'd look back in terror - now he says hi at the top of his lungs over and over to anyone that's near him. It's actually kind of cute.

He's into discovering body parts, especially belly buttons. He thinks it's funny to lift my shirt, poke his finger into my belly button and laugh. Recently, Joe showed Joey his own belly button and he thought that was pretty funny too. He loves to grab ahold of my nose and say "no." I think he's trying to say nose, but I'm not sure.

Joey loves bath time and usually gets upset when I take him out of the bath to put his pj's on. No matter how long he's in there, it's never long enough in his eyes.

Right now his favorite toys seem to be trucks, anything with wheels really, balls and books. He's truly a boy. He loves to destroy anything we try to build with blocks or legos. I look forward to the day he tries to build with us instead of knocking everything down.

Joey's favorite foods seem to be chicken nuggets, fish sticks and bananas. He also loves his yogurt bites, puffs and crunchies. Lately he's into blueberries and strawberries, along with baked beans, peas and carrots - although he changes his mind on this stuff daily. Hopefully we'll get through the picky eater phase and I'll have my good little eater back again soon.

We have a sweet boy and I am truly thankful for that. He's so funny and super sweet. Enjoy this month's photo!

Tuesday, January 15, 2013

Bath Hat

We were having a problem keeping the water out of Joey's face when rinsing the soap out of his hair at bath time. I found a little visor/shield thingy and decided to give it a whirl. It looks kinda silly, but it works and he doesn't seem to mind it. He plays away while we rinse.

Sunday, January 6, 2013

How cute is this face

I was playing with the new camera I got for Christmas and came across a really sweet one. How cute is this face?

-- a table of results --
'''
Computed reactions, easiest found (gas phase, no zero-point energy; reactants and products apart; closed-shell steps only)

Start: C[C@H]1N=C2OC=C=C[C@]21Cl

| product | barrier (eV) | reaction energy (eV) |
|---|---|---|
| C#C/C=C(\Cl)C(C)N=C=O | 0.93 ± 0.03 | -2.26 ± 0.03 |
| C/C=N\C1=C(Cl)C=C=CO1 | 1.47 ± 0.03 | -0.47 ± 0.03 |
| C=C/N=c1/occcc1Cl | 2.67 ± 0.03 | -2.37 ± 0.03 |
| C/C=C(/Cl)C=C=COC#N | 2.76 ± 0.03 | -0.91 ± 0.03 |

Start: CC#C/C(=C\C)CC

| product | barrier (eV) | reaction energy (eV) |
|---|---|---|
| C=C.CC=C=C=CC | 2.86 ± 0.02 | 1.73 ± 0.02 |
| CC#CC1(CC)CC1 | 3.46 ± 0.09 | 0.45 ± 0.01 |

Start: CN(O)C(C)(Br)C=O

| product | barrier (eV) | reaction energy (eV) |
|---|---|---|
| CN1O[C@H](O)[C@@]1(C)Br | 2.36 ± 0.02 | 0.44 ± 0.02 |
| C/N=C(\C)Br.O=CO | 2.41 ± 0.03 | -1.26 ± 0.02 |
| C/C(Br)=C\O.C=NO | 2.60 ± 0.02 | 0.99 ± 0.02 |
| C=NC(C)(Br)C=O.O | 2.73 ± 0.02 | -0.88 ± 0.02 |
| C=C(Br)N(C)O.C=O | 3.74 ± 0.03 | 1.60 ± 0.02 |

Start: C=C=C=C[SiH]1CCCC1

| product | barrier (eV) | reaction energy (eV) |
|---|---|---|
| CC#CC=[Si]1CCCC1 | 2.34 ± 0.03 | 0.30 ± 0.03 |
| C=C=C1C[Si]12CCCC2 | 2.68 ± 0.09 | 0.27 ± 0.03 |
| CC#C[C@H]1[C@@H]2CCC[Si@H]12 | 3.07 ± 0.09 | 0.50 ± 0.03 |

Start: COC(OC)(SCN)C(C)C

| product | barrier (eV) | reaction energy (eV) |
|---|---|---|
| COC(OC)=C(C)C.NCS | 2.16 ± 0.03 | 0.80 ± 0.03 |
| COC(=O)C(C)C.CSCN | 3.37 ± 0.03 | -0.85 ± 0.03 |
| CC(C)CN.COC(=S)OC | 4.12 ± 0.03 | 0.00 ± 0.03 |

Start: N/C(F)=C\S.NC(O)(O)C=S

| product | barrier (eV) | reaction energy (eV) |
|---|---|---|
| NC(O)(O)CSC(N)(F)C=S | 0.27 ± 0.03 | -1.02 ± 0.03 |
| NC(O)(O)[C@H](S)[C@](N)(F)C=S | 0.67 ± 0.03 | -1.17 ± 0.03 |
| N=C(F)CS.OC1(O)NC1S | 1.29 ± 0.03 | 0.49 ± 0.03 |
| NC(N)(F)C(S)SC=C(O)O | 1.40 ± 0.04 | -1.36 ± 0.03 |
| N/C(F)=C\SSCC(N)(O)O | 2.05 ± 0.03 | -1.46 ± 0.03 |

Start: C=C(OC)/C(Br)=C(\C)CC

| product | barrier (eV) | reaction energy (eV) |
|---|---|---|
| C=C(CC)/C(Br)=C(\C)OC | 1.77 ± 0.03 | 0.16 ± 0.03 |
| CCC1(C)CC(OC)=C1Br | 1.88 ± 0.03 | 0.15 ± 0.03 |
| C=C=C(Br)C(C)CC.C=O | 2.72 ± 0.03 | 1.19 ± 0.03 |
| CO/C(C)=C(\Br)C1(C)CC1 | 3.23 ± 0.03 | 0.42 ± 0.03 |
| C=C(CC)[C@]1(Br)C[C@H]1OC | 3.32 ± 0.09 | 0.60 ± 0.03 |

Start: OC/C=C/[C@H]1N[C@H](Cl)S1

| product | barrier (eV) | reaction energy (eV) |
|---|---|---|
| Cl.OC/C=C/C1N=CS1 | 0.98 ± 0.03 | 0.46 ± 0.03 |
| OC/C=C/C([S-])/[NH+]=C/Cl | 1.60 ± 0.03 | 1.06 ± 0.03 |
| OC/C=C/C([S-])/[NH+]=C\Cl | 1.93 ± 0.09 | 1.17 ± 0.03 |
'''

Friday, January 4, 2013


Feeling a little better, I snapped a few shots over the past couple of days of Joey playing with some of his new toys.